Class CmsXmlEntityResolver

All Implemented Interfaces:
I_CmsEventListener, EntityResolver

Resolves XML entities (e.g. external DTDs) in the OpenCms VFS.

Also provides a cache for XML content schema definitions.

  • Field Details

  • Constructor Details

    • CmsXmlEntityResolver

      Creates a new XML entity resolver based on the provided CmsObject.

      If the provided CmsObject is null, then the OpenCms VFS is not searched for XML entities, however the internal cache and other OpenCms internal entities not in the VFS are still resolved.

      cms - the cms context to use for resolving XML files from the OpenCms VFS
  • Method Details

    • cacheSystemId

      public static void cacheSystemId(String systemId, byte[] content)
      Adds a system ID URL to to internal permanent cache.

      This cache will NOT be cleared automatically.

      systemId - the system ID to add
      content - the content of the system id
    • isCachedSystemId

      public static boolean isCachedSystemId(String systemId)
      Checks if a given system ID URL is in the internal permanent cache.

      This check is required to see if a XML content is based on a file that actually exists in the OpenCms VFS, or if the schema has been just cached without a VFS file.

      systemId - the system id ID check
      true if the system ID is in the internal permanent cache, false otherwise
    • isInternalId

      public static boolean isInternalId(String schema)
      Checks whether the given schema id is an internal schema id or is translated to an internal schema id.

      schema - the schema id
      true if the given schema id is an internal schema id or translated to an internal schema id
    • initialize

'''
Calculated reaction path (gas phase, no zero-point energy; machine-learned potential, ±3 kJ/mol)

N#CC1N=CCON1N → N#CC(N=N)/N=C\CO

Reactant (Å):
N -1.6 1.2 -2.8
C -1.3 0.8 -1.8
C -0.9 0.2 -0.5
N -1.0 1.2 0.5
C -0.1 1.3 1.4
C 1.0 0.3 1.5
O 0.7 -0.9 0.8
N 0.4 -0.4 -0.6
N 0.4 -1.5 -1.4
H -1.7 -0.6 -0.2
H -0.2 2.0 2.2
H 1.9 0.7 1.2
H 1.1 -0.1 2.6
H -0.1 -2.2 -1.0
H 1.3 -1.7 -1.6

Transition state (Å), 174 kJ/mol above it:
N -2.5 1.0 -2.5
C -1.7 0.8 -1.7
C -0.7 0.4 -0.7
N -0.5 1.5 0.2
C 0.1 1.2 1.4
C 0.6 -0.1 1.8
O 1.1 -0.7 0.7
N 0.5 -0.0 -1.5
N 0.7 -1.3 -1.5
H -1.1 -0.5 -0.2
H 0.1 2.0 2.0
H 1.3 0.0 2.6
H -0.2 -0.7 2.2
H 0.5 -1.7 -0.5
H 1.5 -1.5 -2.1

Product (Å), at -49 kJ/mol:
N -3.0 1.2 -1.9
C -2.0 0.8 -1.5
C -0.7 0.3 -0.9
N -0.1 1.3 -0.0
C 0.3 1.0 1.1
C 0.2 -0.4 1.8
O 1.3 -1.2 1.4
N 0.2 0.1 -2.0
N 1.1 -0.8 -1.6
H -1.0 -0.6 -0.4
H 0.8 1.8 1.7
H 0.3 -0.3 2.9
H -0.7 -0.9 1.6
H 1.3 -1.2 0.4
H 1.7 -0.9 -2.4

Changing bonds at start, saddle and product (Å; atoms numbered as listed): O7–N8 1.46, 2.36, 3.73; N9–H14 1.02, 1.08, 2.07; O7–H14 2.36, 1.64, 0.97
'''

      protected static void initialize(CmsObject adminCms, byte[] typeSchemaBytes)
      Initialize the OpenCms XML entity resolver.

      adminCms - an initialized OpenCms user context with "Administrator" role permissions
      typeSchemaBytes - the base widget type XML schema definitions
      See Also:
    • cacheContentDefinition

      public void cacheContentDefinition(String systemId, CmsXmlContentDefinition contentDefinition)
      Caches an XML content definition based on the given system id and the online / offline status of this entity resolver instance.

      systemId - the system id to use as cache key
      contentDefinition - the content definition to cache
    • cmsEvent

      public void cmsEvent(CmsEvent event)
      Description copied from interface: I_CmsEventListener
      Acknowledge the occurrence of the specified event, implement this method to check for CmsEvents in your class.
      Specified by:
      cmsEvent in interface I_CmsEventListener
      event - CmsEvent that has occurred
      See Also:
    • getCachedContentDefinition

      Looks up the given XML content definition system id in the internal content definition cache.

      systemId - the system id of the XML content definition to look up
      the XML content definition found, or null if no definition is cached for the given system id
    • resolveEntity

      public InputSource resolveEntity(String publicId, String systemId) throws IOException
      Specified by:
      resolveEntity in interface EntityResolver
      See Also:
    • uncacheSystemId

      public void uncacheSystemId(String systemId)
      Removes a cached entry for a system id (filename) from the internal offline temporary and content definition caches.

      The online resources cached for the online project are only flushed when a project is published.

      systemId - the system id (filename) to remove from the cache